[Material]
~~~
[1,3] hydrogen shift, calculated (gas phase, electronic energies; closed-shell steps only; from a machine-learned potential)

barrier, reaction energy in kcal/mol
C=NC(C)(C)C(N)=O → C=NC(C)(C)C(=N)O: 47.8 ± 0.6, 13.8 ± 0.6
N#Cc1ccc(CC(N)=S)cc1 → N#Cc1ccc(/C=C(/N)S)cc1: 57.2 ± 0.8, 13.9 ± 0.8
C=CCC(N)=S → C=CCC(=N)S: 40.9 ± 0.4, 10.8 ± 0.4
C=C(N)C(C)CCN → CC(=N)C(C)CCN: 62.5 ± 0.6, -3.7 ± 0.6
NC(=S)CC(F)(F)F → N=C(S)CC(F)(F)F: 39.8 ± 0.6, 11.9 ± 0.6
NC(=S)CBr → N/C(S)=C\Br: 54.3 ± 0.3, 15.2 ± 0.3
~~~

[Request]
Write out the line above that has "closed-shell steps".

[Reply]
[1,3] hydrogen shift, calculated (gas phase, electronic energies; closed-shell steps only; from a machine-learned potential)

Intellectual merry-go-round and a dose of faith
I bumped into some foreign students who were on campus for the first time today and showed them the way to Block B. When we reached Block B, they pointed to their timetables and said, "No! It says here Block A!" I kindly informed them that Block A did not exist and spotted that the legend on the timetable referred to the venue of the class as Block B, too. Inconsistency. But they stared at me half-mockingly and kept repeating, "Block A! It's block A, not block B!" thinking that I didn't understand. Then they trotted away with some friends they met thinking that there was another way, and lo and behold, we met each other IN BLOCK B in front of the Seminar rooms and they refused to meet my gaze after that.
Well that's the problem when you have Block B without having a Block A on your campus. Hur. But besides that, the entire theme of my day centered around faith- the evidence of things not seen. I questioned why those 2 girls chose not to believe me, a student on campus for 2 WHOLE YEARS, and chose to follow their faulty printed timetable and the way of their exchange friends who were just as clueless (if not more) than they were.
Well, I figured, they didn't know me personally to attest to my credibility, and who would believe a girl who looks like a blur fresh out of JC grad to find their way around? They had tangible evidence of where to go in their hands, or so they thought.
Why do we believe in scientific formulas and rationality, logic and economic theories so easily? Why do we doubt personal experience, faith, and the validity of an instinctive feeling and common morality?
It boils down to the seen and the unseen. When I was younger, I adored the book The Little Prince. I scribbled this quote on the pages of my textbooks- What is essential is invisible. And it struck a deep chord in me. That should be the way. Something inside of me told me that should be the way.
The 3-hour long conversation with a friend and an acquaintance today sparked new viewpoints and reinforced some convictions. Everything I posited had to be backed up by evidence. "If creation could be scientifically proven to over a certain credibility threshold (don't ask me what that is), I would believe that there is a god." I know my faith is a logical, factual, faith, backed up historically, but somehow the words couldn't flow. I hadn't enough knowledge to stand up to his probing analysis and he said that it was getting "fuzzier and fuzzier".
Certainly challenged me quite a bit to read up, to gird up my loins with strength for the next dialogue of any kind, of which I know is coming soon. But I took this home today: We want something that can be proven with charts, empirical evidence, lab tests, surveys and experiments. God is not an idiot. He has the ability to make the whole of the human race believe in Him in an instant. Why doesn't He? Maybe because even when He does show Himself, hardened hearts will reject Him for another reason other than unbelief.
The Israelites disobeyed even after seeing His wonders and His hand upon them. We want something we can see, touch, smell and taste, but even when we have that in front of our eyes, displayed, we can push it away in a hissy fit. It's His prerogative not to become just a "concept" that can be scientifically proven. He's greater than the confines of a human construct.
Even when Jesus walked the earth, His own hometown rejected Him. Some had doubts. Some thought He was the prophet Elijah. Did they believe Him when He claimed He was the Son of God? Some did. I remember Mary Magdalene's devotion, and how the Lord always stresses faith. O ye of little faith, wherefore didst thou doubt? He said to the disciples quivering in the storm-wracked boat. Faith as small as a mustard seed could uproot trees and throw them into the sea; faith could move mountains. Faith in the unseen is exalted, for the unseen things are the eternal things. Faith emphasizes that there is something better than this present circumstance- faith is the essence of believing in an unseen God and becoming a Christian. Faith reminds me that God exists over and above my sense of sight. It makes Him all the more precious to the world... when He can't be contained by any of our physical limitations.